I’ve discussed in the online players thread how I’ve spent more time in training mode recently. That’s been helping but I feel that I need to have a structured practice strategy so that I can consistently improve and chart my improvement. With that in mind, I’ve made a list for the three characters I play most and what I need to practice every day. This will evolve over time as I get better at the game and learn more, but for now these are all things I feel need daily practice to become 100% consistent. There will be some overlap between characters since some of these things are pretty general. There’s also a couple “figure out how this shit works” thrown in there, I’ll drop those and start practicing the answer once I know the answer.
hit confirms - cr mk, back fierce, close standing roundhouse, standing mp, jump in roundhouse and fierce, UOH (standing and crouching dummy for all, add in random parry at some point)
kara throw
interact with divekicks (parry, find out when to standing jab crouching jab sa2, see what else works)
practice counterpokes (have dummy throw out various pokes at random times, react appropriately)
-- a table of results --
/*
Computed reactant, transition state and product (gas phase, no zero-point energy; machine-learned potential, ±0.02 eV)

COC(=O)/C(C)=N/[OH2+] → COC(=O)/C(C)=[NH+]/O ([1,2] hydrogen shift)

16
reactant, positions in Å
C -0.540 -0.444 -0.150
C -0.842 -1.767 0.449
N -0.908 0.150 -1.192
O -1.951 -0.888 -2.037
C 0.351 0.511 0.700
O 0.170 0.544 1.878
O 1.218 1.150 -0.038
C 2.104 2.041 0.701
H -1.538 -2.338 -0.154
H 0.093 -2.313 0.569
H -1.243 -1.584 1.445
H -2.763 -0.356 -2.092
H -1.554 -0.870 -2.924
H 2.711 1.453 1.382
H 1.508 2.763 1.251
H 2.709 2.519 -0.057

16
transition state, 1.46 eV above the reactant
C -0.516 -0.543 -0.098
C -0.833 -1.843 0.525
N -0.912 -0.103 -1.215
O -2.035 -1.006 -1.970
C 0.386 0.433 0.683
O 0.467 0.314 1.868
O 0.957 1.302 -0.113
C 1.817 2.270 0.556
H -1.534 -2.420 -0.064
H 0.101 -2.385 0.674
H -1.233 -1.633 1.518
H -1.671 0.181 -2.076
H -1.515 -1.475 -2.648
H 2.570 1.741 1.130
H 1.211 2.892 1.206
H 2.260 2.846 -0.244

16
product, -1.21 eV relative to the reactant
C -0.500 -0.698 -0.028
C -1.014 -1.846 0.734
N -0.669 -0.534 -1.288
O -1.375 -1.427 -2.021
C 0.306 0.383 0.665
O 0.530 0.319 1.835
O 0.688 1.315 -0.194
C 1.492 2.388 0.379
H -1.693 -2.452 0.146
H -0.162 -2.443 1.061
H -1.498 -1.475 1.636
H -0.282 0.288 -1.748
H -1.323 -1.144 -2.945
H 2.389 1.959 0.813
H 0.910 2.897 1.138
H 1.724 3.041 -0.451

Changing bonds at start, saddle and product (Å; atoms numbered as listed): O4-H12 0.97, 1.25, 2.05; N3-H12 2.12, 1.18, 1.02

-----

Computed reactions, easiest found (gas phase, no zero-point energy; relative to the pair in contact; products in contact)

CS.[S-]CCl
  CSCS.[Cl-]   ΔE = -77 ± 2 kJ/mol   activation energy 95 ± 1 kJ/mol
  CSS[CH-]Cl.[H][H]   ΔE = 160 ± 1 kJ/mol   activation energy 248 ± 2 kJ/mol
  CSCCl.[SH-]   ΔE = 13 ± 2 kJ/mol   activation energy 289 ± 8 kJ/mol

---

Cl[CH-]Br.O
  OCCl.[Br-]   ΔE = -241 ± 1 kJ/mol   activation energy 60 ± 1 kJ/mol
  [Cl-].[OH2+][CH-]Br   ΔE = 49 ± 1 kJ/mol   activation energy 124 ± 8 kJ/mol  (substitution at carbon)

---

C=[N+]([O-])[O-].O=C(Cl)Cc1ccncc1
  C=[N+]([O-])O.[O-]/C(Cl)=C/c1ccncc1   ΔE = -2 ± 4 kJ/mol   activation energy 40 ± 4 kJ/mol  (hydrogen transfer between molecules)
  C[N+](=O)[O-].O=C(Cl)CC1=C=C[N-]C=C1   ΔE = 127 ± 4 kJ/mol   activation energy 136 ± 4 kJ/mol  (hydrogen transfer between molecules)

---

C=[N+]([O-])[O-].CC(=O)OC=N
  C=[N+]([O-])OC(C)=O.N=C[O-]   ΔE = 9 ± 3 kJ/mol   activation energy 44 ± 3 kJ/mol  (substitution at carbon)
  CC(=O)[O-].N=CC[N+](=O)[O-]   ΔE = -72 ± 3 kJ/mol   activation energy 58 ± 3 kJ/mol  (substitution at carbon)
  C#N.C=[N+]([O-])O.CC(=O)[O-]   ΔE = -45 ± 3 kJ/mol   activation energy 63 ± 3 kJ/mol  (loss of hydrogen cyanide)
  CC(=O)O/C=[NH+]\CN([O-])[O-]   ΔE = 154 ± 9 kJ/mol   activation energy 161 ± 3 kJ/mol  (addition)

-----

Computed reactions, easiest found (electronic energies, gas phase; relative to separate molecules; products apart, ions in contact; closed-shell steps only)

reactant: C=CC(F)(CC)OC#N
product: CC/C(F)=C/CN=C=O
reaction energy: -0.89 ± 0.03 eV
barrier: 0.88 ± 0.03 eV

reactant: C=CC(F)(CC)OC#N
product: C=C/C(F)=C/C.N=C=O
reaction energy: -0.30 ± 0.03 eV
barrier: 1.45 ± 0.03 eV

reactant: C=CC(F)(CC)OC#N
product: C=C/C(F)=C\C.N=C=O
reaction energy: -0.24 ± 0.03 eV
barrier: 1.46 ± 0.03 eV

reactant: C=CC(F)(CC)OC#N
product: C=C=C(F)CC.N=C=O
reaction energy: +0.52 ± 0.03 eV
barrier: 2.08 ± 0.03 eV

reactant: C=CC(F)(CC)OC#N
product: CC[C@@]1(F)C[C@@H]1N=C=O
*/
practice parries - low parry then punish, parry various characters jump ins, red parry, specials, and supers. notable things to work on for now - Ken’s target combo red parry, Necro drill kick, Necro spin thing red parry, Akuma RH tatsu red parry, Yun’s setups into Genei Jin ending with shoulder red parry, Dudley jump in RH
mixup after SA2, learn setups and practice them
explore every way to deal with jumps ins, especially character specific difficult ones (parry, dash under, crouch under, option select crouch/parry, maybe backdash?)
Record Chun mirror dummy throwing out pokes and interact with them
hit confirms - cr mk, short short, short jab short, UOH, back mk overhead, target combo + shoryu x2, target combo SA3, cr mp, standing mp, standing and crouching fierce
kara throw
practice counterpokes and parry situations
set up Chun li dummy, interact with common situations (fierces, mks, standing and crouching roundhouses, kara throw)
execution - cr mk into jab shoryu, max damage combo after jump in
=====
Lowest calculated barriers found (gas phase, no zero-point energy; reactants and products apart)

reactant: C[C@]1(O)C[C@@H]1[SiH2]N
product: CC(=O)CC[SiH2]N
barrier: 52 ± 2 kcal/mol
reaction energy: -22 ± 1 kcal/mol

reactant: C[C@]1(O)C[C@@H]1[SiH2]N
product: C/C(O)=C/C[SiH2]N
barrier: 56 ± 2 kcal/mol
reaction energy: -14 ± 1 kcal/mol

reactant: C[C@]1(O)C[C@@H]1[SiH2]N
product: CC(O)C/C=[SiH]/N
barrier: 62 ± 2 kcal/mol
reaction energy: 14 ± 1 kcal/mol

reactant: C[C@]1(O)C[C@@H]1[SiH2]N
product: C=C(O)CC[SiH2]N
barrier: 67 ± 2 kcal/mol
reaction energy: -8 ± 1 kcal/mol

reactant: C[C@]1(O)C[C@@H]1[SiH2]N
product: CC(=O)C(C)[SiH2]N
barrier: 70 ± 1 kcal/mol
reaction energy: -22 ± 1 kcal/mol

reactant: C[C@]1(O)C[C@@H]1[SiH2]N
product: CC1=C([SiH2]N)C1.O
barrier: 75 ± 1 kcal/mol
reaction energy: 31 ± 1 kcal/mol

reactant: C[C@]1(O)C[C@@H]1[SiH2]N
product: C=C1CC1[SiH2]N.O
barrier: 78 ± 1 kcal/mol
reaction energy: 24 ± 1 kcal/mol

reactant: C[C@]1(O)C[C@@H]1[SiH2]N
product: CC1=CC1[SiH2]N.O
barrier: 82 ± 1 kcal/mol
reaction energy: 39 ± 1 kcal/mol

reactant: C[C@]1(O)C[C@@H]1[SiH2]N
product: C.N[SiH2]C1CC1=O
barrier: 96 ± 1 kcal/mol
reaction energy: 21 ± 1 kcal/mol


reactant: N/C=C\c1nosso1.N=C=C1ONS1
product: N=C1[C@H](N)C=C2OSSON2[C@@]12ONS2
barrier: 19 ± 2 kcal/mol
reaction energy: -39 ± 1 kcal/mol


reactant: C=CC#COCN=C
product: C=CC(=C=O)CN=C
barrier: 17 ± 1 kcal/mol
reaction energy: -37 ± 1 kcal/mol

reactant: C=CC#COCN=C
product: C=NC1OC1=C=CC
barrier: 73 ± 1 kcal/mol
reaction energy: 3 ± 1 kcal/mol

reactant: C=CC#COCN=C
product: CC=C=C1CN=CO1
barrier: 73 ± 1 kcal/mol
reaction energy: -38 ± 1 kcal/mol
=====
-- end --
find situations where short short SA3 is viable and cr mk SA3 is not, learn when to use each (this may not be possible in training mode, may have to come from real matches)
hit confirms - cr mk, short short, short jab short, UOH, standing close mk, standing fierce, crouching fierce (hit confirm into SA1, SA2, and high damage punishes)
cancel fireball into denjin
hit confirm cr mk into roundhouse tatsu
crouching or standing fierce, ex donkey kick, roundhouse tatsu or appropriate finish depending on screen location
find out if he has useful kara grab, practice if so
That’s all I have for now. If you have any comments, I will definitely appreciate them. If you’ve got more useful ones to add, or maybe “that’s fucking stupid don’t practice that” or whatever else. I’ll post here and there about how this is going, what I’m seeing improve over time, maybe offline match footage showing how this affects actual gameplay. Not sure if anyone will care about this lol, but I suppose if we have a couple “watch me play online and help me improve” threads there can be a “training mode all day err day” thread.
/*
Computed reactions and their energies (electronic energies, gas phase; relative to separate molecules; products in contact; machine-learned potential, ±0.8 kcal/mol)

Reactions of O=C1C=C([C@@H]2CO2)[C@]([O-])(F)O1
  O=C1OC([O-])=C[C@@]1(F)[C@@H]1CO1   ΔE 2.0 kcal/mol  ([1,2] shift of a group)
  F.O=C1OC([O-])=C/C1=C1/CO1   ΔE 10.0 kcal/mol  (loss of hydrogen fluoride)
  O=C(F)/C=C(\C(=O)[O-])C1CO1   ΔE -1.6 kcal/mol
  O=C1C=C(C([O-])CF)C(=O)O1   ΔE -2.8 kcal/mol
  O=C(F)OC(=O)C=C=CC[O-]   ΔE 35.7 kcal/mol


Reactions of CC1(CF)N=C1CO
  C=C(CF)C(=N)CO   ΔE -21.9 kcal/mol
  C=C(C)/N=C(\F)CO   ΔE -26.4 kcal/mol
  C[C@@]1(CF)C(=N)[C@H]1O   ΔE 1.8 kcal/mol


Reactions of O=c1ccc(O)ns1.O=c1cncno1
  O=c1ccc(=O)n(C2(O)C=NC=NO2)s1   ΔE 1.9 kcal/mol  (addition)
  O=C1C=NC(n2sc(=O)ccc2=O)NO1   ΔE -5.2 kcal/mol  (addition)
  O=C1ON=CN2[C@H]1N1SC(=O)[C@@H]2C=C1O   ΔE -0.9 kcal/mol  ([4+2] cycloaddition)
  O=C(/C=N\C=N/O)Oc1ccc(=O)sn1   ΔE 4.5 kcal/mol
  O=C1CN=CN(c2cc(O)nsc2=O)O1   ΔE -14.8 kcal/mol  (addition)
*/
Back to the text.
Things I’ve learned from day 1 - my hit confirms are way worse against Urien. like horribly worse. which tells me I confirm mostly off sound I guess? I have not conditioned myself to react to that metallic noise. he’s the only character that makes a different noise on block, right?